How grips can make a difference
Why a change can have you playing at your best
Your grip on the club can effect the way you strike the ball so it’s a key part of your equipment.
When I started playing, the grips on my clubs were of a poor quality compound rubber and if left in the boot of the car, would quickly get brittle and shiny. However, I soon discovered, as grips became more varied in texture, that if I looked after them they would repay me with more consistency in my strike and be less inclined to slip at the top of the backswing when my grip - indeed everyone's - is at its weakest.
Now, almost every time I play I clean my grips with soapy water and dry them off so they will feel soft and tacky and give me every chance of playing to my potential.
However, even the most dilligent golfer will find that every year to 18 months they will have to replace their grips because they get worn because of the firm hold we tend to take of them - and now, towards the end of the season is probably the best time to get the job done properly.
I have discovered that almost one third of Britain and Europe’s golfers compromise their scores because they never change their golf grips, that is according the the latest research by Sports Marketing Surveys.
They interviewed nearly a thousand golfers and found that more than one in three never even considered changing the grips on their often-expensive clubs. And half of those asked never changed the grip on their putters, even though it’s the most used club in the bag.
One of the reasons why some golfers reach single figures is because in this category they are more likely to change the handles on their clubs than high handicappers. They are also much more likely to have their grips custom fitted. It’s no good having jumbo grips if your hands are small, neither is it much use with thin grips if your hands are large with fingers the size of Lincolnshire sausages!
"There are a lot of golfers out there who still don’t understand that worn grips can be detrimental to their golf game," says Paul Steels, director of operations for Eaton, the makers of the No.1 Golf Pride grips.
"When your grips get old, they get shiny and slippery. That means you have to hold on tighter, tensing chest and arm muscles. Inevitably the result is a tight, wooden swing." We recommend that, if you play once or twice a week, you should change your grips every 12 to 18 months. If you practice a lot, you might even want to change them more frequently."
I checked with my local pro and for £40 they will put a complete set of grips on your clubs, tailor-made to your own specification and hand size.
It sounds to me that if you’re prepared to spend £500 on a set of customized clubs to suit your swing, forty quid is a small price to pay to ensure they fit your hands, too.
Just for the record, here’s a few interesting stats the survey discovered:
*18% of British golfers change driver and iron grips every one to two years, while 8-10% changed driver and iron grips at least once a year.
* The perception that the average grip lasts over four years years is wide of the mark manufacturers recommend.
* Despite the lack of willingness to change, 63% of regular golfers believe the correct grip size was either ‘important’ or ‘very important’ to golf performance. The figure increased to 76% for single figure golfers.
Says Steels: "It shows we still have a lot to do when it comes to getting the public to understand how important good grips are, related to good performance. Low handicappers are getting the message but we’re not sure about the rest."

**Request**
How many lines further down contain "Start"?

**Material**
/*
Calculated reactions, lowest barriers found (gas phase, no zero-point energy; relative to the pair in contact; products in contact; machine-learned potential, ±1 kcal/mol)

{
 "reactant": "O=N[O-].O=P(O)(O)OCOC(F)(F)F",
 "reactions_kcal_mol": [
  {
   "product": "O=NOCOP(=O)([O-])O.OC(F)(F)F",
   "barrier": 11.2,
   "reaction_energy": -32.8
  },
  {
   "product": "O=NOC(F)(F)OCOP(=O)(O)O.[F-]",
   "barrier": 44.8,
   "reaction_energy": 22.7,
   "type": "substitution at carbon"
  }
 ]
}

* * *

Computed reactant, transition state and product (gas phase, no zero-point energy; ±0.03 eV)

CC#C/N=C(\C=C/F)CC → CCC1=CC(F)C(C)=C=N1 (ring closure (ring of 6))

Start (Å)
C 0.490 -3.248 -2.273
C 0.250 -1.888 -1.806
C 0.069 -0.767 -1.391
N -0.184 0.513 -1.067
C -0.046 0.937 0.141
C 0.425 0.130 1.282
C 1.519 -0.623 1.322
F 2.362 -0.735 0.297
C -0.465 2.347 0.440
C -1.810 2.390 1.166
H 0.585 -3.280 -3.357
H 1.402 -3.653 -1.837
H -0.335 -3.900 -1.988
H -0.128 0.199 2.209
H 1.842 -1.183 2.188
H -0.533 2.878 -0.506
H 0.299 2.829 1.053
H -1.770 1.866 2.121
H -2.103 3.419 1.366
H -2.584 1.926 0.557

Saddle point (Å), 1.26 eV above the start
C 0.919 -3.086 -1.677
C 0.418 -1.737 -1.378
C 0.160 -0.546 -1.657
N -0.225 0.657 -1.399
C -0.168 1.018 -0.108
C 0.062 0.018 0.857
C 0.731 -1.170 0.553
F 2.067 -1.100 0.257
C -0.595 2.413 0.229
C -1.442 2.524 1.490
H 1.070 -3.193 -2.749
H 1.868 -3.267 -1.174
H 0.205 -3.844 -1.359
H -0.535 0.035 1.758
H 0.547 -2.067 1.133
H -1.129 2.809 -0.633
H 0.311 3.015 0.347
H -0.891 2.199 2.372
H -1.742 3.557 1.649
H -2.344 1.919 1.408

Product (Å), 0.00 eV from the start
C 0.675 -2.904 -1.681
C 0.863 -1.543 -1.102
C 0.719 -0.345 -1.643
N 0.556 0.852 -1.382
C -0.125 0.980 -0.131
C 0.137 -0.011 0.751
C 0.882 -1.272 0.395
F 2.148 -1.257 0.995
C -0.859 2.255 0.113
C -1.374 2.423 1.533
H 0.350 -2.845 -2.717
H 1.598 -3.482 -1.644
H -0.080 -3.453 -1.117
H -0.170 0.093 1.782
H 0.363 -2.130 0.833
H -1.689 2.304 -0.596
H -0.191 3.077 -0.154
H -0.554 2.420 2.251
H -1.903 3.369 1.633
H -2.061 1.623 1.800

Bond lengths, start to saddle to product (Å; atoms in order): C2–C7 3.61, 2.04, 1.52


CC1=C=CP/C(=N\N)C1 → CC1=CC=P/C(=N\N)C1 ([1,3] hydrogen shift)

Start (Å)
C 0.575 0.688 -2.434
C 0.492 1.076 -0.997
C 1.487 1.228 -0.142
C 1.851 0.899 1.083
P 0.828 -0.462 1.760
C -0.661 -0.259 0.659
N -1.584 -1.144 0.586
N -1.427 -2.294 1.342
C -0.816 0.974 -0.231
H 0.055 -0.260 -2.586
H 1.608 0.578 -2.755
H 0.091 1.429 -3.070
H 2.432 1.517 1.752
H 1.334 -1.593 1.081
H -2.324 -2.745 1.423
H -1.039 -2.119 2.264
H -1.678 0.819 -0.878
H -0.987 1.858 0.381

Saddle point (Å), 2.59 eV above the start
C 0.741 0.502 -2.527
C 0.655 0.900 -1.093
C 1.672 0.637 -0.145
C 1.689 0.834 1.183
P 0.981 -0.807 1.623
C -0.616 -0.389 0.750
N -1.708 -1.040 0.895
N -1.782 -1.969 1.910
C -0.634 0.747 -0.328
H 0.459 -0.549 -2.658
H 1.745 0.640 -2.919
H 0.049 1.094 -3.124
H 1.621 1.784 1.693
H 1.651 -0.594 -0.160
H -2.749 -2.139 2.132
H -1.252 -1.703 2.735
H -1.494 0.577 -0.976
H -0.795 1.667 0.246

Product (Å), -1.61 eV from the start
C 0.564 0.770 -2.505
C 0.578 0.552 -1.028
C 1.720 0.500 -0.315
C 1.757 0.346 1.121
P 0.516 -0.163 2.144
C -0.786 -0.386 0.883
N -1.771 -1.208 0.989
N -1.839 -2.030 2.089
C -0.758 0.480 -0.344
H 0.108 -0.083 -3.011
H 1.568 0.915 -2.899
H -0.040 1.645 -2.755
H 2.709 0.543 1.604
H 2.667 0.612 -0.831
H -2.801 -2.276 2.253
H -1.401 -1.662 2.928
H -1.530 0.128 -1.030
H -1.030 1.506 -0.056
*/

**Reply**
2